BPFK Section: Place Structure cmavo

Proposed Definitions And Examples

cmavo: fa (FA)

Proposed Definition

1st sumti place — sumti place tag: tag 1st sumti place

See Also

  • jai

Proposed Keywords

  • 1st sumti place

Usage Examples

i crane abu fa lo drata ke clani vorme
before A there was a different long door


See the notes section at the bottom of this document.

cmavo: fe (FA)

Proposed Definition

2nd sumti place — sumti place tag: tag 2nd sumti place

See Also

  • se

Proposed Keywords

  • 2nd sumti place

Usage Examples

la uorygl cpacu lo rundegji pe lo fonxa gi'e pencu fi lo rundegji fe la .aipad.
woggle gets a phone stylus and touches Ipod with the stylus.


See the notes section at the bottom of this document.

cmavo: fi (FA)

Proposed Definition

3rd sumti place — sumti place tag: tag 3rd sumti place

See Also

  • te

Proposed Keywords

  • 3rd sumti place

Usage Examples

mi klama fi lo ckule
I come from school.


See the notes section at the bottom of this document.

cmavo: fo (FA)

Proposed Definition

4th sumti place — sumti place tag: tag 4th sumti place

See Also

  • ve

Proposed Keywords

  • 4th sumti place

Usage Examples

mi nitcu lonu tavla fo la lojban
I need to talk Lojban!


See the notes section at the bottom of this document.

cmavo: fu (FA)

Proposed Definition

5th sumti place — sumti place tag: tag 5th sumti place

See Also

  • xe

Proposed Keywords

  • 5th sumti place

Usage Examples

benji fu lo karce
Delivery by car.


See the notes section at the bottom of this document.

cmavo: fai (FA)

Proposed Definition

extra sumti place — tag a sumti switched from x1 by jai.

See Also

  • jai
  • fa

Proposed Keywords

extra sumti place

Usage Examples

ma jai ta'i jukpa fai mi .ei
By what method should I cook?


  • The CLL does not mention, how fai behaves in a sentence without a jai conversion.
  • The gismu list doesn't contain an entry for fai, but it should, with rafsi "fax".

cmavo: jai (JAI)

Proposed Definition

modal conversion. convert tense/modal (tagged) place to 1st place.

See Also

  • fai
  • se

Proposed Keywords

  • modal conversion

Usage Examples

lo jai gau fagri
The firestarter.
.i mi gleki lo nu la seryf. ba jai gau jufra ti'e
I'm happy seryf's going to do a sentence (i hear).
pe'i denpa bu na'e sidju gi'e jai cfipu po'o
The dot doesn't help, but only confuse.


  • The original 1st place moves to the jai place.
  • By not putting a modal after jai, an abstraction is put into the fai place and the x1 spot becomes a sumti "raised" from that abstraction (thus letting you put any sumti where the place structure requires an abstraction).


  • CLL claims that -jax- is a rafsi for jai, but none of the wordlists include it.

cmavo: fi'a (FA)

Proposed Definition

sumti place question. ask what place the sumti goes into.

See Also

  • fa

Proposed Keywords

  • sumti place question

Usage Examples

i doi timos do zmanei fi'a lo'u ko jimpe le'u fi'a lo'u jimpe fa ko le'u vau pei
Hey timo, do you prefer "you, understand!" or "understand, you!"? How do you feel about that?


  • fi'a will not influence counting like fa, fe, fi, fo or fu.

cmavo: se (SE)

Proposed Definition

2nd conversion — 2nd conversion; switch 1st/2nd places --

See Also

  • fe

Proposed Keywords

2nd conversion

Usage Examples

i caku mi se tolplo tai tu'a lo'e brarai darvistci
now i'm extended like the longest telescope
.i fukpi lo remna lo se kelci
It's a copy of a human as a toy.
mi sipna djica seki'u lo nu klama lo zdani
I want to sleep, so I'm going home.
mi se melbi do se .u lo mensi be do
You're pretty--well, maybe not you, but your sister is.

cmavo: te (SE)

Proposed Definition

3rd conversion — 3rd conversion; switch 1st/3rd places --

See Also

  • fi

Proposed Keywords

3rd conversion

Usage Examples

di'a jundi te zu'e lo nu citka .i co'o
I'll be right back, I'm going to eat. bye!
lo te salci be lo nu prami cu pluka lo na prami na .e nai lo na se prami
Valentine's day is unpleasant to neither those who don't love nor those who aren't loved.

cmavo: ve (SE)

Proposed Definition

4th conversion — 4th conversion; switch 1st/4th places --

See Also

  • fo

Pasted in at this point: a data listing
~~~
Lowest calculated barriers found (electronic energies, gas phase; products apart; closed-shell steps only)

reaction, barrier, reaction energy (eV)
C/C(Cl)=C1/NC(Cl)=N/C1=N/S -> CC(Cl)c1[nH]c(Cl)nc1N=S | 0.97 ± 0.03 | 0.04 ± 0.09
C#CC(=O)C1NCO1 -> C#CC(=O)C=O.C=N | 1.58 ± 0.02 | 0.18 ± 0.02
C#CC(=O)C1NCO1 -> C#CC(=O)C=N.C=O | 1.79 ± 0.03 | 0.11 ± 0.02
[BH3-][O+]=C -> BOC | 0.60 ± 0.01 | -2.04 ± 0.01
NC1CCSS1 -> N=CCCSS | 1.64 ± 0.02 | 0.55 ± 0.02
NC1CCSS1 -> [S-]C1CCS[NH2+]1 | 2.55 ± 0.09 | 1.59 ± 0.02
NC1CCSS1 -> N/C=C\CSS | 2.97 ± 0.02 | 0.58 ± 0.02
NC1CCSS1 -> NC(S)CC=S | 3.43 ± 0.09 | 0.92 ± 0.02
NC1CCSS1 -> CCSSC=N | 4.42 ± 0.02 | 0.35 ± 0.02
CCC1CN(S)C=N1 -> CCC1=NC=NC1.S | 2.29 ± 0.03 | 0.03 ± 0.02
CCC1CN(S)C=N1 -> C=C.SN1CC=NC1 | 2.96 ± 0.03 | 1.58 ± 0.02
CCC1CN(S)C=N1 -> CCC1CN(S)[C]N1 | 3.07 ± 0.02 | 1.06 ± 0.02
CCC1CN(S)C=N1 -> CCC1CN1/C=N/S | 3.10 ± 0.09 | 1.14 ± 0.02
CCC1CN(S)C=N1 -> C/C=C/CN(S)C=N | 3.16 ± 0.03 | 0.52 ± 0.02
CCC1CN(S)C=N1 -> CC/C(C)=N/C=N/S | 3.34 ± 0.02 | 0.35 ± 0.02
CCC1CN(S)C=N1 -> C=NC(S)/N=C/CC | 3.77 ± 0.09 | 0.65 ± 0.02
CC([SiH3])C(C)(C)N -> CC(C)=C(C)[SiH3].N | 2.85 ± 0.02 | 0.64 ± 0.02
CC([SiH3])C(C)(C)N -> C=C(C)C(C)[SiH3].N | 3.18 ± 0.02 | 0.65 ± 0.02
CC([SiH3])C(C)(C)N -> CC(C)=N.CC[SiH3] | 4.15 ± 0.02 | 0.62 ± 0.02
CC([SiH3])C(C)(C)N -> C.C/C(N)=C(\C)[SiH3] | 4.31 ± 0.02 | 0.61 ± 0.02
CC([SiH3])C(C)(C)N -> CC(N)C(C)(C)[SiH3] | 4.52 ± 0.02 | 0.10 ± 0.02
CC([SiH3])C(C)(C)N -> CC(C)C(C)(N)[SiH3] | 4.60 ± 0.09 | 0.19 ± 0.02

-----

Computed barriers and reaction energies (gas phase, no zero-point energy; products apart)

CS/[CH:1]=[N:2]/[C:3](C)(N)C=[O:4]>>C/[C:3](N)=C\[OH:4].CS[C:1]#[N:2]
broken C1-H5, N2-C3; formed O4-H5
energy change 19.8 ± 0.6 kcal/mol   activation energy 47.1 ± 0.6 kcal/mol

CS/[CH:1]=[N:2]/[C:3](C)(C=[O:5])[NH2:4]>>C/[C:3](=C/[OH:5])[NH2:4].CS[C:1]#[N:2]
broken C1-H6, N2-C3, N4-H7; formed N4-H6, O5-H7
energy change 15.6 ± 0.6 kcal/mol   activation energy 55.1 ± 0.7 kcal/mol

CS/C=[N:1]/[C:2](N)(C=O)[CH3:3]>>CSC=[NH:1].N[C:2](C=O)=[CH2:3]
broken N1-C2, C3-H4; formed N1-H4
energy change 16.0 ± 0.6 kcal/mol   activation energy 58.9 ± 0.6 kcal/mol

* * *

CN(S)[NH:1][CH2:2][Br:3]>>CN(S)[N:1]=[CH2:2].[BrH:3]
broken N1-H4, C2-Br3; formed Br3-H4
energy change 13.7 ± 0.5 kcal/mol   activation energy 25.7 ± 0.4 kcal/mol

CN([SH:1])[NH:2]CBr>>CN([S-:1])[NH2+:2]CBr
broken S1-H3; formed N2-H3
energy change 27.9 ± 0.4 kcal/mol   activation energy 35.8 ± 0.4 kcal/mol

C[N:1]([SH:2])[NH:3]CBr>>C/[N:1]=[N:3]/CBr.[SH2:2]
broken N1-S2, N3-H4; formed S2-H4
energy change 3.9 ± 0.4 kcal/mol   activation energy 43.1 ± 2.1 kcal/mol
~~~

Proposed Keywords

4th conversion

Usage Examples

ca tadni lo cmaci be lo ve mipri
studying cryptography.

cmavo: xe (SE)

Proposed Definition

5th conversion — 5th conversion; switch 1st/5th places --

See Also

  • fu

Proposed Keywords

5th conversion

Usage Examples

.i ma jbobau xe fanva zoi .gy. ecstasy .gy.
What's the lojbanic translation of "ecstasy"?

General Section Notes

On fa, fe, fi, fo and fu

In combination with xi

Tagging one of fa, fe, fi, fo or fu with xi and a number turns the FA into "tag the nth sumti place".

Resume counting, skipping places

  • Normally, sumti places start with either 1, or 2 (if the first sumti comes after the selbri) and after each sumti, the next place is filled. If the number of places of the selbri is reached, all the next places have an implicit do'e tag. danr: this do'e part is not in the CLL, is it?
  • danr: Where does the apple end up in {mi fi do dunda lo plise}?
  • When a sumti place is already filled (for instance, if a FA was used to jump back), that place is 'skipped'
  • fai will not affect the numbering of places around it.
  • Places continue from where the tag left off (i.e. fu ko'a ko'e - fills x5 and x6 respectively).

Using a place multiple times

  • Assigning two sumti to the same place directly is like connecting the two sumti with 'e' and putting the result in that place.
    • I thought it was {ju'e}, not {.e}? --aionys


  • da citka de di ~= fa da cikta fe de do'e di (count from one, cikta only has x1 and x2)
  • klama de ~= klama fe de (count from two, as the first sumti comes after the selbri)
  • klama de fa da di ~= klama fe de fa da fi di (do not "overwrite" the second place. skip to the third instead)
  • mi klama fa do ~= fa mi e do klama (assigning two sumti to the same place connects them together)
  • mi klama fa xi mu da ~= mi klama fu da (using xi to turn fa into "tag 5th sumti" (which is the same as fu))
  • mi klama fu lo karce da ~= mi klama fu lo karce do'e da


Created by rlpowell. Last Modification: Tuesday 10 of June, 2014 05:18:07 GMT by danr.